Our client has requested a simple Casino Games App that lists the available games on the opening screen and allows users to navigate through the game detail page where users can see relevant game content. And our team's duty is to complete this task ASAP and provide a demo app to our client. While analyzing the client's brief, one of our App team members had a 'brilliant' idea that we can make use of a Game listing web page that our Frontend team had already implemented with Web technologies (React, TS etc.) So in order to complete the project, we have decided to make use of this Website and in production our 'wrapper' will target this website. It is to our advantage that we got rid of reimplementing game listing page but there are still missing requirements for the given tasks and we need to complete them in the native side. You may find the remaining tasks to implement, in below. Please note that since we are making use of a shared Web Page project we want to make minimal change to web part's code. What we want to see is a vanilla solution of a webview wrapper that has the native features below.
- Our client thought that putting a bar on top of the Game listing page would allow users to identify which part of the page they are in, making navigation easier to understand.
- Our client asked us to show the number of games in the 'navigation bar' so you are required to implement a 'Total Game Number' indicator on top of the game-list page. (Optional/Bonus)
- When a user taps on the arrow icon of any game, the user should be navigated to a native game detail page. The detail page must show :
- Game's name on top of the detail page
- Game's description inside a card with a white background.
- Game's theme color as the background color of Game Detail page. Note : You may also find these values in the remote Game resource that our current 'website' consumes. Example game from the Games resource (https://kismet-bd1ac.firebaseio.com/assignment/games.json) :
"categoryIds": [
<<<
Calculated reaction energies (electronic energies, gas phase; relative to separate molecules; products apart, ions in contact)

reaction, reaction energy (eV)
CC1CN(S)N1S>>CC(CN=[SH+])[N-]S,0.69 ± 0.09
CC1CN(S)N1S>>CC1C[N+]([S-])=N1.S,0.02 ± 0.02
CC1CN(S)N1S>>CC1C[NH+](S)N1[S-],1.00 ± 0.02
CC1CN(S)N1S>>CC(CN=S)NS,-0.57 ± 0.09
CC1CN(S)N1S>>CC1CN([S-])[NH+]1S,1.07 ± 0.02
NO[C@@H]1CN[C@@]2(S)NOC[C@@H]12>>NO[C@@H]1CN[C@@]2([S-])[NH2+]OC[C@@H]12,0.61 ± 0.03
NO[C@@H]1CN[C@@]2(S)NOC[C@@H]12>>NO[C@@H]1C[NH2+][C@@]2([S-])NOC[C@@H]12,0.47 ± 0.03
NO[C@@H]1CN[C@@]2(S)NOC[C@@H]12>>NC[C@@H](ON)[C@@H]1CON=C1S,0.02 ± 0.03
NO[C@@H]1CN[C@@]2(S)NOC[C@@H]12>>NO.S[C@@]12NC=C[C@@H]1CON2,0.69 ± 0.03
C/N=C(\C)C#N.SC1C=CCC1>>CC1=C=N[C@@H]2[C@@H](CC[C@@H]2S)N1C,0.80 ± 0.04
C=C1CNBNC(N)C1>>C=C(C)CNBNC=N,0.04 ± 0.03
C=C1CNBNC(N)C1>>C=C1CC=NBNC1.N,1.09 ± 0.03
C=C1CNBNC(N)C1>>C=C(C)CNB/N=C/N,0.40 ± 0.03
C=C1CNBNC(N)C1>>C=C(C)CNB/N=C\N,0.53 ± 0.03
C=C1CNBNC(N)C1>>C=C(CC=N)CNBN,0.40 ± 0.03
C=C1CNBNC(N)C1>>C=C(/C=C/N)CNBN,0.29 ± 0.03
C=C1CNBNC(N)C1>>C[C@@]12CNBN[C@@H](C1)N2,0.13 ± 0.03
C=C1CNBNC(N)C1>>C=C1[CH-]C([NH3+])NBNC1,3.08 ± 0.03
C=C1CNBNC(N)C1>>C[C@@]12C[C@H](N)NBN1C2,0.61 ± 0.03
C=CC(Br)NC(C)=O>>C=C/C=[NH+]/C(C)=O.[Br-],0.55 ± 0.03
C=CC(Br)NC(C)=O>>C=CC(Br)/N=C(\C)O,0.53 ± 0.02
C=CC(Br)NC(C)=O>>C=C1N[C@@H](Br)[C@@H](C)O1,0.42 ± 0.02
C=CC(Br)NC(C)=O>>C=CC(Br)NC(=C)O,0.99 ± 0.02
C=CC(Br)NC(C)=O>>CC1=N[C@@H](Br)[C@@H](C)O1,-0.11 ± 0.02
C=CC(Br)NC(C)=O>>CC1=NC(Br)CCO1,0.02 ± 0.02
C=CC(Br)NC(C)=O>>C=C1NC(Br)CCO1,0.53 ± 0.02
CNC(C)(F)/C(Cl)=C/OCS>>C/N=C(C)\C(Cl)=C\OCS.F,0.64 ± 0.03
CNC(C)(F)/C(Cl)=C/OCS>>C=C(NC)/C(Cl)=C/OCS.F,0.69 ± 0.03
CNC(C)(F)/C(Cl)=C/OCS>>C=S.CNC(C)(F)/C(Cl)=C/O,0.52 ± 0.03
CNC(C)(F)/C(Cl)=C/OCS>>CNC(C)(Cl)/C(F)=C\OCS,0.28 ± 0.03
CNC(C)(F)/C(Cl)=C/OCS>>C/C(F)=C(/Cl)COCS.C=N,1.07 ± 0.03
CNC(C)(F)/C(Cl)=C/OCS>>C=O.CNC(C)(F)/C(Cl)=C/S,0.32 ± 0.03
CNC(C)(F)/C(Cl)=C/OCS>>CN1[C@](C)(F)[C@]1(Cl)COCS,0.63 ± 0.03

-----

[1,3] hydrogen shift, calculated (gas phase, electronic energies; closed-shell steps only)

(reaction energy, barrier; kcal/mol)
CC(=O)[SH+]c1ccccn1>>CC(=O)Sc1cccc[nH+]1  -39.3 ± 0.7  11.9 ± 0.7
CC([O-])(CC#N)c1ccncc1>>CC(O)([CH-]C#N)c1ccncc1  +6.6 ± 0.8  31.9 ± 0.8
NC(=S)NCNS>>N/C([S-])=N/C[NH2+]S  +23.2 ± 0.5  47.6 ± 0.5
NC(=S)NCNS>>N=C([S-])[NH2+]CNS  +27.9 ± 0.5  50.6 ± 0.5
O=C(O)C(C(=O)O)C(=O)O>>O=C(O)C(C(=O)O)=C(O)O  -2.0 ± 0.4  57.5 ± 0.4
C=C(CC)NCCO>>CC/C(C)=N\CCO  -5.0 ± 0.6  62.6 ± 0.6
CC1=NS[SiH2]CC1=O>>CC1=NS[SiH2]C=C1O  +5.3 ± 0.6  62.8 ± 0.6
C=C(C)C(C(=O)O)C(=O)O>>C=C(C)C(C(=O)O)=C(O)O  +6.2 ± 0.4  65.3 ± 0.4
CC(C)=C(O)CF>>CC(C)C(=O)CF  -8.9 ± 0.5  65.5 ± 0.5
CC(C)=NC(C)Cl>>C=C(C)NC(C)Cl  +0.9 ± 0.5  65.8 ± 0.5
C#CC(C=O)C(C)(C)Cl>>C#C/C(=C\O)C(C)(C)Cl  +0.1 ± 0.6  66.6 ± 0.6
C=NC(C)(CC=O)OC>>C=NC(C)(/C=C/O)OC  +9.3 ± 0.6  69.4 ± 0.6
CCC1=NC(C)=NCC1>>C/C=C1/CCN=C(C)N1  -0.7 ± 0.6  69.5 ± 0.6
CCC(=O)C=C=C=C=O>>C/C=C(\O)C=C=C=C=O  +14.0 ± 0.4  72.5 ± 0.4
N[C@H]1C[C@@H](O)CC1=O>>NC1=C(O)CC(O)C1  +9.3 ± 0.6  84.1 ± 0.6
>>>
"code": "jackhammer",
"description": "Jack Hammer is a 25-line, 3-row video slot using 15 independent reels set in the gritty, glamorous underworld of a crime fighting private eye.The game features Sticky Wins, Free Spins and Wild Substitutions.",
[numbers from a calculation, not part of this text]
'''
Computed reactions, easiest found (gas phase, electronic energies; reactants and products apart; machine-learned potential)

# C/C(=C\Br)OC(C)[SiH3]
* C=C[SiH3].CC(=O)CBr, barrier 39.8 ± 0.6 kcal/mol, ΔE +1.6 ± 0.6 kcal/mol
* C[C@@H]1O[C@H](C)[C@@H](Br)[SiH2]1, barrier 50.2 ± 0.6 kcal/mol, ΔE -23.3 ± 0.6 kcal/mol
* CC(=O)CBr.CC=[SiH2], barrier 51.5 ± 0.6 kcal/mol, ΔE +19.5 ± 0.6 kcal/mol
* CC[SiH2]O/C(C)=C/Br, barrier 52.6 ± 0.6 kcal/mol, ΔE -42.0 ± 0.6 kcal/mol
* C/C(Br)=C\OC(C)[SiH3], barrier 86.6 ± 0.6 kcal/mol, ΔE +1.3 ± 0.6 kcal/mol

---

# N#C[SiH2]Cl
* [C-]#[N+][SiH2]Cl, barrier 27.2 ± 0.3 kcal/mol, ΔE +3.0 ± 0.3 kcal/mol  ([1,2] shift of a group)
* Cl[SiH]1C=N1, barrier 90.3 ± 2.0 kcal/mol, ΔE +30.1 ± 0.3 kcal/mol
* ClC1=N[SiH2]1, barrier 106.9 ± 0.3 kcal/mol, ΔE +62.0 ± 0.3 kcal/mol

---

# C[C@@H]1OC(=O)[C@@H]1F
* C/C=C\F.O=C=O, barrier 41.3 ± 0.5 kcal/mol, ΔE -16.0 ± 0.5 kcal/mol  (retro-[2+2] cycloaddition)
* CC=O.O=C=CF, barrier 56.5 ± 0.5 kcal/mol, ΔE +43.8 ± 0.5 kcal/mol  (retro-[2+2] cycloaddition)

---

# N/C=C(/N)OC1=C(Br)S1
* NC(=O)C(N)SC#CBr, barrier 18.4 ± 2.1 kcal/mol, ΔE -49.1 ± 0.6 kcal/mol

---

# O=C=C1CC[C@@H](F)[C@@H]1C=O
* O=C1OCC2=C1CCC2F, barrier 37.1 ± 0.7 kcal/mol, ΔE -22.2 ± 0.7 kcal/mol
* O=C1OC=C2[C@H]1CC[C@H]2F, barrier 44.5 ± 0.7 kcal/mol, ΔE -15.5 ± 0.7 kcal/mol
* F.O=C=C1CCC=C1C=O, barrier 58.1 ± 0.7 kcal/mol, ΔE +5.9 ± 0.7 kcal/mol  (loss of hydrogen fluoride)
* F.O=C=C1CC=CC1C=O, barrier 64.6 ± 0.7 kcal/mol, ΔE +13.3 ± 0.7 kcal/mol  (loss of hydrogen fluoride)
* O=C=C1CCC(F)/C1=C\O, barrier 67.5 ± 0.7 kcal/mol, ΔE +5.8 ± 0.7 kcal/mol  ([1,3] hydrogen shift)
* O=C1C(=O)[C@@H]2CC[C@@H](F)[C@H]12, barrier 71.2 ± 0.7 kcal/mol, ΔE -4.1 ± 0.7 kcal/mol
* C=O.O=C=C1C=C(F)CC1, barrier 78.0 ± 0.7 kcal/mol, ΔE +30.3 ± 0.7 kcal/mol  (loss of formaldehyde)

---

# CC(C)C(=N)O.FCC1C=CC1
* CC(C)C(=O)N[C@@H]1CC[C@H]1CF, barrier 28.1 ± 0.8 kcal/mol, ΔE -37.0 ± 0.8 kcal/mol  (addition)
'''
The text goes on here.
"icon": "images/game-icon/jackhammer.jpg",
"name": "Jack Hammer",
"short_desc": "Jack Hammer is a 25-line, 3-row video slot using 15 independent reels set in the gritty",
"theme": "RGB(660066)"
We want to see how you approach and solve a problem, as well as look at code style, quality and your architecture approach. Do take your time to do it right, rather than fast.
Be prepared to discuss your choices and code when delivered.
cd website/
npm install
npm start
You may make use of a free web tunnel (eg: NGRok) if you don't want to deal with a self signed SSL on the localhost website you wrap. There may be more than one solution to achieve the communication between Web and Native sides of the app. Please choose the suitable that best matches for your needs.
(a table of results from elsewhere)
~~~
Calculated reactions (gas phase, electronic energies; closed-shell steps only; machine-learned potential)

# CC1(/C(Cl)=C\Br)CCO1
- C=C(C)/C(Cl)=C\Br.C=O: activation energy 55.3 ± 2.1 kcal/mol  (retro-[2+2] cycloaddition)
- C=C(CCO)/C(Cl)=C\Br: activation energy 64.1 ± 0.6 kcal/mol
- C=C.CC(=O)/C(Cl)=C\Br: activation energy 66.0 ± 0.7 kcal/mol  (retro-[2+2] cycloaddition)
- CC1(C#CBr)CCO1.Cl: activation energy 76.9 ± 0.7 kcal/mol  (loss of hydrogen chloride)


Isomers by computed energy, kcal/mol (gas phase, electronic energies; best shapes found)

O=C(O)C(Br)C(=O)O < O=C(O)C(Br)=C(O)O < O=C1OC(O)(O)C1Br < O=C(O)O/C(O)=C/Br
0.0, 3.9 ± 0.6, 19.9 ± 0.6, 20.5 ± 0.6

CSC[C@H]1C[C@H](C)C(=O)[C@@H]1C < CCC(CSC)CC(C)=C=O < CC[C@]1(CSC)C[C@]1(C)C=O
0.0, 25.8 ± 0.8, 27.8 ± 0.8

FCC(Br)N=C=C=C=S < FC/C=N\C(Br)=C=C=S < FC/C=N/C#CC(=S)Br
0.0, 10.7 ± 0.7, 14.1 ± 0.7

S=C=CS < SC1=CS1 < [S-]C=C=[SH+]
0.0, 27.4 ± 0.3, 35.1 ± 0.3

N/C=C1/CCS1 < [NH2+]=CC1([S-])CC1 < N[C]C1CCS1 < N=C[C-]1CC[SH+]1
0.0, 19.9 ± 0.4, 28.9 ± 0.4, 51.4 ± 0.4

CCC(C)C(=S)SC < CCCCC(=S)SC < CC[C@H]1C[C@@]1(S)SC < CCC1CC1([S-])[SH+]C
0.0, 2.0 ± 0.6, 20.2 ± 0.6, 58.3 ± 0.6


Isomers by computed energy, kcal/mol (gas phase, no zero-point energy; best shapes found; from a machine-learned potential, ±0.5 kcal/mol)

C[C@]1(O)C[C@H](C(=O)O)C(=O)O1  0
CC(=O)CC(C(=O)O)C(=O)O  3
C/C(O)=C/C(C(=O)O)C(=O)O  13
C=C(O)CC(C(=O)O)C(=O)O  15
CC1=CC(C(=O)O)C(O)(O)O1  17
C=C1CC(C(=O)O)C(O)(O)O1  19

---

C=C(C=O)C(CC)CC  0
CCC(CC)CC=C=O  4
C=C(O)C=C(CC)CC  6
CCC(CC)C1CC1=O  22
CCC(CC)C1C=C1O  44

---

CCC1CCC(C(C)C)=N1  0
C=CC(/N=C/CC)C(C)C  24
C/C=C\N1[C@@H](C(C)C)[C@H]1C  40
CC[C@H]1C[C@@H]2[C@@H](C(C)C)N12  40
C=C[C-](/[NH+]=C/CC)C(C)C  52
~~~
Pull requests welcome, and maybe we have a job for you? :)
Start with an empty public GitHub repository and add the 'website' and contents folder to it or Fork this repository. Add your native app implementation (Whether you have chosen to implement iOS or Android) in a separate folder named : 'Native'. Repository must include a README file which provides instructions on how to build and run the app. As a deliverable provide the URL to the repository.
Good luck, and happy coding!